== Input ==
+++
Lowest calculated barriers found (gas phase, no zero-point energy; products apart; closed-shell steps only)

reaction, barrier, reaction energy (kJ/mol)
CONSC1=CCC(=O)O1>>CONSC(=O)CC=C=O  246 ± 3  52 ± 3
CONSC1=CCC(=O)O1>>CONSC(=O)/C=C\C=O  247 ± 3  56 ± 3
CONSC1=CCC(=O)O1>>CONSc1ccc(O)o1  325 ± 3  38 ± 3
CONSC1=CCC(=O)O1>>CC1CC(=O)OC1=S.N=O  330 ± 3  15 ± 3
CN/C(=C/C=O)ON>>CNC1(/C=C\O)NO1  164 ± 2  37 ± 2
C=C(N)OS>>CC(=[NH2+])O[S-]  87 ± 2  -40 ± 1
C=C(N)OS>>NC(=O)CS  172 ± 1  -188 ± 2
C=C(N)OS>>CC(=N)OS  249 ± 2  -51 ± 1
C=C(N)OS>>C=C=N.OS  276 ± 2  98 ± 1
C=C(CC)C(C)CS>>C/C=C(/C)CC.C=S  163 ± 2  111 ± 2
C=C(CC)C(C)CS>>CC[C@@]1(C)SC[C@H]1C  216 ± 9  -22 ± 2
C=C(CC)C(C)CS>>C=C(C)C(=C)CC.S  309 ± 2  69 ± 2
C=C(CC)C(C)CS>>CC[C@]1(C)[C@H](C)[C@@H]1S  325 ± 9  24 ± 2
C=C(CC)C(C)CS>>C=C(CC)/C(C)=C\S.[H][H]  355 ± 9  141 ± 2
CN1C/C1=C1\CS1>>C=C([S-])C1=[N+](C)C1  121 ± 9  46 ± 2
C[C@@H](O)C#C[C@H](C)C(=N)F>>CC=C=C=C(C)C(=N)F.O  281 ± 3  56 ± 3
C[C@@H](O)C#C[C@H](C)C(=N)F>>C=CC#CC(C)C(=N)F.O  294 ± 3  46 ± 3
C[C@@H](O)C#C[C@H](C)C(=N)F>>C#CC(C)C(=N)F.CC=O  326 ± 3  64 ± 3

* * *

Ring closure (ring of 6): 5 computed examples (gas phase, electronic energies; closed-shell steps only; ±0.6 kcal/mol)

barrier, reaction energy in kcal/mol
BC1=NC(CN)OC1=O>>O=C1OC2C[NH2+][BH2-]C1=N2  14  +13
C=CNC(=C)N=C>>C=C1[N-]CCC=[NH+]1  30  +19
CC(S)C#C/N=N\C=O>>CC(S)C1=C=NN=CO1  32  +3
C#C/C=C1\CCC1=S>>C1=CSC2=C(C=1)CC2  56  +8
C=CC#CC=O>>C1=C=COCC=1  57  +51
+++

== To do ==
Write out the line before this that has "C[C@@H](O)C#C[C@H](C)C(=N)F>>C=CC#CC(C)C".

== Result ==
C[C@@H](O)C#C[C@H](C)C(=N)F>>C=CC#CC(C)C(=N)F.O  294 ± 3  46 ± 3

Foam Latex Puppet Basics

Bump in the Night's Mr Bumpy from Danger Productions
So you might have heard about the strange material called foam latex for use in puppets. So what is foam latex? And what are the uses that an animator can benefit from?
Foam latex is essentially made of several different chemicals that are mixed in a blender, and either poured or injected into a plaster/Ultra Cal 30 mold around an armature. It is really a lot more complex then that, so lets look at the main steps involved in making a latex puppet:
-Make a sketch of a character your interested in animating.
-Make a sculpture of the character based on the drawing.
-Make a mold of the character in at least two parts using Ultra Cal 30 as your mold material. Ultra Cal is stronger then plaster and holds up better when baked. You mix in hemp fiber or burlap material in the outer layers in case of cracks.
-Pull the clay out of the mold and wash the inside of the mold out.

-After you've pulled the clay out of the mold and washed it, you need to place the mold in an oven for a while to get rid of the excess moisture. If you don't you can get steam bubbles in your foam latex.
-Remove the mold from the oven and create a wire or ball and socket armature to place in the mold.
-After making the armature make sure you have two holes in the mold to insert tie downs for the feet. These keep the armature centered in the mold while you inject our pour in the latex. Brush in mold release "soap chips mixed with a little water" so the latex will slide easily out of the mold.
-Mix up your foam latex ingredients in a mixmaster blender, and paint it into both mold halves. Then pour the rest of your latex into the remaining spaces of the mold halves - insert the armature and clamp the mold together.
-Bake the mold in a latex specific oven so that the gelling agents congeal the foam for use in animation.
-Pry the mold halves apart and brush in talc powder or corn starch so that the latex does not stick to itself.
-Wash the foam latex to get rid of any mold releases that were in your UltraCal 30 mold.
-Mix up pros aide "a latex appliance glue" and cabisol "a fine powder to give the pros aide some bulk" together to make a paste. Then cut any seams "flashing" off the foam latex puppet, and fill any holes with your pros aide/cabisol concoction.
-Fill any large air pockets with cotton mixed with a little straight latex.
-Mix some pros aide and acrylic paints/pigments to create flexible bendy paint for the outer surface of the puppet. You paint it on and brush talc or corn starch after your done so it won't stick to itself.
-So there you have it, a starting point for making a foam latex puppet. As you can see that each step can be expanded on with more detail, but this would take up a book to write. But the reason for the list is only to show the main steps in making a foam puppet.

If your interested in watching a how-to video, Kathi Zung's Foam Latex Puppetmaking 101 is the best tutorial you can find here.
So why make a puppet out of foam at all? The main benefits to using foam instead of clay is that foam will not crack, melt, be too heavy, or collect dirt and thumb prints as easily. Obviously this saves time, but it also is very expensive, toxic, and requires a long time to get right through experimentation. So there are pro's and con's just like anything else. If you are doing a project that requires the highest quality type of puppet, or one that needs to look realistic - we suggest using foam.
You might have to do some digging, but a good source for making foam puppets is stopmotionanimation.com here.
Lionel Ivan Orozco has a tutorial on making a foam latex injection gun here.
The best brand of foam latex we know of is the Michael Davey foam latex. Also known as M.D. Foam. It is formulated specifically for puppets, and not foam appliances. It is also the easiest to use and doesn't require expensive scales to measure each of the latex ingredients. But there are also other brands that will work but require more tools and act quirky in different temperatures and humidity. Monster Makers Foam Latex is one such brand that you can also use.
For Ultra Cal 30 mold material and foam latex you can go to the Burman Industries site here. They also have some great tapes on making molds here. If your serious about mold making you really should get their tapes since they are the best ones out there. Burman also carries foam latex paints that are pre-made and will work well.

Foam Puppet Captain Jet Lag. Picture from Scott Gamble
Foam Latex Tips
- Insert ball bearings into your puppets eyes during the sculpting stage. When you pull out the clay, put a tiny bit of wax on the end of your clean ball bearings and stick them into the eye area of the mold. When you pull the latex puppet out, the eyes will be locked inside the head and ready for animating.
- For hair on puppets you can use an electrostatic flock machine and spray adhesive. Flock is sort of like the fuzz they put on tennis balls, and you can buy it at model railroad shops.
- For the mouth, sculpt your puppets mouth in an open position. That way you can close it after it is cast and have all the teeth and tongue sculpted inside